**Data**
=====
Computed reactant, transition state and product (gas phase, electronic energies; machine-learned potential, ±2 kJ/mol)

CPN=C=C=C(C)O → C/C(O)=C/C#N.C=P

Reactant (Å):
C 1.7 -2.2 -0.3
P 0.7 -2.4 -1.9
N -0.8 -1.6 -1.5
C -0.9 -0.5 -0.9
C -1.1 0.6 -0.2
C -1.1 1.7 0.5
C 0.1 2.4 1.1
O -2.2 2.4 0.7
H 1.1 -2.4 0.6
H 2.5 -2.9 -0.4
H 2.1 -1.2 -0.3
H 0.2 -3.7 -1.6
H -0.1 2.5 2.2
H 1.0 1.8 1.0
H 0.2 3.4 0.7
H -2.9 1.9 0.2

Transition state (Å), 124 kJ/mol above it:
C 1.5 -1.4 -0.9
P 0.6 -2.2 -2.2
N -1.2 -1.2 -2.1
C -1.2 -0.4 -1.2
C -0.5 0.2 -0.2
C -0.8 1.2 0.7
C 0.2 1.7 1.7
O -2.0 1.8 0.8
H 0.6 -0.5 -0.4
H 1.7 -2.0 0.0
H 2.4 -0.8 -1.2
H 0.1 -3.2 -1.5
H -0.1 1.5 2.7
H 1.2 1.1 1.6
H 0.4 2.7 1.6
H -2.6 1.5 0.2

Product (Å), at -25 kJ/mol:
C 2.3 -2.0 -1.4
P 1.2 -2.4 -2.6
N -2.0 -0.8 -1.7
C -1.3 -0.4 -0.9
C -0.4 0.2 0.0
C -0.9 1.2 0.8
C -0.1 1.9 1.9
O -2.2 1.7 0.8
H 0.6 -0.1 0.1
H 2.3 -2.4 -0.4
H 3.0 -1.2 -1.6
H 0.4 -3.3 -1.8
H -0.6 1.7 2.9
H 0.9 1.5 1.9
H -0.1 3.0 1.7
H -2.7 1.2 0.1

Bond lengths, start to saddle to product (Å; atoms in order): C1–H9 1.09, 1.39, 2.92; P2–N3 1.72, 2.09, 3.69; C5–H9 3.75, 1.37, 1.08


CC1=C(C)C(=N)CCC1 → C[C@]12C[C@H]1CCCC2=N

Reactant (Å):
C -1.7 0.1 1.7
C -0.5 0.1 0.8
C -0.5 -0.5 -0.4
C -1.7 -1.2 -1.0
C 0.7 -0.5 -1.3
N 0.6 -1.0 -2.4
C 1.9 0.1 -0.7
C 1.6 1.3 0.2
C 0.6 0.9 1.3
H -1.4 -0.2 2.7
H -2.2 1.1 1.8
H -2.5 -0.6 1.4
H -1.7 -1.2 -2.1
H -1.8 -2.2 -0.6
H -2.7 -0.7 -0.7
H 1.6 -0.9 -2.9
H 2.4 -0.7 -0.0
H 2.6 0.3 -1.5
H 2.5 1.7 0.6
H 1.2 2.1 -0.4
H 1.2 0.3 2.0
H 0.3 1.8 1.8

Transition state (Å), 289 kJ/mol above it:
C 0.5 1.9 1.5
C 0.0 0.7 0.7
C 0.5 0.4 -0.6
C 1.2 1.5 -1.3
C 0.2 -0.8 -1.2
N 0.6 -1.1 -2.4
C -0.5 -1.9 -0.4
C -1.4 -1.3 0.7
C -0.6 -0.4 1.6
H 0.0 2.1 2.4
H -0.8 1.5 0.5
H 1.0 2.7 1.0
H 1.4 1.2 -2.4
H 2.2 1.6 -0.9
H 0.7 2.4 -1.3
H 0.3 -2.0 -2.7
H -1.1 -2.5 -1.1
H 0.2 -2.5 0.1
H -2.2 -0.8 0.2
H -1.8 -2.1 1.3
H -1.2 0.1 2.3
H 0.2 -0.9 2.0

Product (Å), at +52 kJ/mol:
C 1.1 0.9 0.9
C -0.4 0.9 0.9
C 0.4 0.8 -0.4
C 0.3 2.0 -1.3
C 0.4 -0.6 -1.0
N 0.7 -0.6 -2.3
C 0.1 -1.7 -0.2
C -1.2 -1.5 0.6
C -1.1 -0.4 1.5
H 1.6 1.9 1.1
H -0.9 1.8 1.1
H 1.7 0.1 1.3
H -0.5 1.9 -2.0
H 1.2 2.0 -1.9
H 0.3 2.9 -0.7
H 0.7 -1.6 -2.6
H 0.1 -2.6 -0.8
H 0.9 -1.9 0.5
H -2.0 -1.3 -0.2
H -1.5 -2.4 1.1
H -2.0 -0.1 1.9
H -0.5 -0.7 2.4

Changing bonds at start, saddle and product (Å; atoms numbered as listed): C1–H11 1.09, 1.64, 2.19; C1–C3 2.51, 2.55, 1.51; C2–H11 2.14, 1.17, 1.08


NC(=S)C(=O)O → N=C(S)C(=O)O ([1,3] hydrogen shift)

Reactant (Å):
N 0.4 0.9 1.0
C -0.6 0.0 0.7
S -1.9 -0.3 1.6
C -0.4 -0.7 -0.6
O -1.1 -1.5 -1.1
O 0.7 -0.2 -1.3
H 1.1 1.1 0.4
H 0.3 1.4 1.9
H 0.8 -0.7 -2.1

Transition state (Å), 170 kJ/mol above it:
N 0.4 1.0 1.0
C -0.4 0.1 0.6
S -1.7 -0.1 1.7
C -0.3 -0.7 -0.7
O -1.1 -1.5 -1.1
O 0.8 -0.3 -1.4
H 1.3 1.2 0.4
H -0.4 1.0 2.1
H 0.8 -0.8 -2.2

Product (Å), at +36 kJ/mol:
N 0.7 1.1 0.9
C -0.2 0.2 0.6
S -1.6 -0.1 1.6
C -0.2 -0.6 -0.7
O -1.1 -1.4 -0.9
O 0.8 -0.3 -1.5
H 1.4 1.1 0.1
H -1.1 0.8 2.6
H 0.7 -0.9 -2.3

Changing bonds at start, saddle and product (Å; atoms numbered as listed): N1–H8 1.00, 1.37, 2.52; S3–H8 2.80, 1.68, 1.34

* * *

Isomers, calculated energies in kcal/mol (gas phase, no zero-point energy; best shapes found; ±0.6 kcal/mol)

isomer,energy
C[C@@H]1SCN[C@@]1(C)CCl,0
C=NC[C@@](C)(Cl)[C@H](C)S,16
C=N[C@@](C)(CCl)[C@H](C)S,17

isomer,energy
CC#C[C@@](N)(C=N)[C@H](C)CF,0
C=C=C1[C@H](N)[C@@]1(N)[C@H](C)CF,21
C[C@@H]1N=C[C@]2([C@H](C)CF)[NH2+][C-]12,32
C=C=[C-][C@@]([NH3+])(C=N)[C@H](C)CF,48

isomer,energy
=====

**Task**
Copy the lines before this exactly.

**Answer**
Computed reactant, transition state and product (gas phase, electronic energies; machine-learned potential, ±2 kJ/mol)

CPN=C=C=C(C)O → C/C(O)=C/C#N.C=P

Reactant (Å):
C 1.7 -2.2 -0.3
P 0.7 -2.4 -1.9
N -0.8 -1.6 -1.5
C -0.9 -0.5 -0.9
C -1.1 0.6 -0.2
C -1.1 1.7 0.5
C 0.1 2.4 1.1
O -2.2 2.4 0.7
H 1.1 -2.4 0.6
H 2.5 -2.9 -0.4
H 2.1 -1.2 -0.3
H 0.2 -3.7 -1.6
H -0.1 2.5 2.2
H 1.0 1.8 1.0
H 0.2 3.4 0.7
H -2.9 1.9 0.2

Transition state (Å), 124 kJ/mol above it:
C 1.5 -1.4 -0.9
P 0.6 -2.2 -2.2
N -1.2 -1.2 -2.1
C -1.2 -0.4 -1.2
C -0.5 0.2 -0.2
C -0.8 1.2 0.7
C 0.2 1.7 1.7
O -2.0 1.8 0.8
H 0.6 -0.5 -0.4
H 1.7 -2.0 0.0
H 2.4 -0.8 -1.2
H 0.1 -3.2 -1.5
H -0.1 1.5 2.7
H 1.2 1.1 1.6
H 0.4 2.7 1.6
H -2.6 1.5 0.2

Product (Å), at -25 kJ/mol:
C 2.3 -2.0 -1.4
P 1.2 -2.4 -2.6
N -2.0 -0.8 -1.7
C -1.3 -0.4 -0.9
C -0.4 0.2 0.0
C -0.9 1.2 0.8
C -0.1 1.9 1.9
O -2.2 1.7 0.8
H 0.6 -0.1 0.1
H 2.3 -2.4 -0.4
H 3.0 -1.2 -1.6
H 0.4 -3.3 -1.8
H -0.6 1.7 2.9
H 0.9 1.5 1.9
H -0.1 3.0 1.7
H -2.7 1.2 0.1

Bond lengths, start to saddle to product (Å; atoms in order): C1–H9 1.09, 1.39, 2.92; P2–N3 1.72, 2.09, 3.69; C5–H9 3.75, 1.37, 1.08


CC1=C(C)C(=N)CCC1 → C[C@]12C[C@H]1CCCC2=N

Reactant (Å):
C -1.7 0.1 1.7
C -0.5 0.1 0.8
C -0.5 -0.5 -0.4
C -1.7 -1.2 -1.0
C 0.7 -0.5 -1.3
N 0.6 -1.0 -2.4
C 1.9 0.1 -0.7
C 1.6 1.3 0.2
C 0.6 0.9 1.3
H -1.4 -0.2 2.7
H -2.2 1.1 1.8
H -2.5 -0.6 1.4
H -1.7 -1.2 -2.1
H -1.8 -2.2 -0.6
H -2.7 -0.7 -0.7
H 1.6 -0.9 -2.9
H 2.4 -0.7 -0.0
H 2.6 0.3 -1.5
H 2.5 1.7 0.6
H 1.2 2.1 -0.4
H 1.2 0.3 2.0
H 0.3 1.8 1.8

Transition state (Å), 289 kJ/mol above it:
C 0.5 1.9 1.5
C 0.0 0.7 0.7
C 0.5 0.4 -0.6
C 1.2 1.5 -1.3
C 0.2 -0.8 -1.2
N 0.6 -1.1 -2.4
C -0.5 -1.9 -0.4
C -1.4 -1.3 0.7
C -0.6 -0.4 1.6
H 0.0 2.1 2.4
H -0.8 1.5 0.5
H 1.0 2.7 1.0
H 1.4 1.2 -2.4
H 2.2 1.6 -0.9
H 0.7 2.4 -1.3
H 0.3 -2.0 -2.7
H -1.1 -2.5 -1.1
H 0.2 -2.5 0.1
H -2.2 -0.8 0.2
H -1.8 -2.1 1.3
H -1.2 0.1 2.3
H 0.2 -0.9 2.0

Product (Å), at +52 kJ/mol:
C 1.1 0.9 0.9
C -0.4 0.9 0.9
C 0.4 0.8 -0.4
C 0.3 2.0 -1.3
C 0.4 -0.6 -1.0
N 0.7 -0.6 -2.3
C 0.1 -1.7 -0.2
C -1.2 -1.5 0.6
C -1.1 -0.4 1.5
H 1.6 1.9 1.1
H -0.9 1.8 1.1
H 1.7 0.1 1.3
H -0.5 1.9 -2.0
H 1.2 2.0 -1.9
H 0.3 2.9 -0.7
H 0.7 -1.6 -2.6
H 0.1 -2.6 -0.8
H 0.9 -1.9 0.5
H -2.0 -1.3 -0.2
H -1.5 -2.4 1.1
H -2.0 -0.1 1.9
H -0.5 -0.7 2.4

Changing bonds at start, saddle and product (Å; atoms numbered as listed): C1–H11 1.09, 1.64, 2.19; C1–C3 2.51, 2.55, 1.51; C2–H11 2.14, 1.17, 1.08


NC(=S)C(=O)O → N=C(S)C(=O)O ([1,3] hydrogen shift)

Reactant (Å):
N 0.4 0.9 1.0
C -0.6 0.0 0.7
S -1.9 -0.3 1.6
C -0.4 -0.7 -0.6
O -1.1 -1.5 -1.1
O 0.7 -0.2 -1.3
H 1.1 1.1 0.4
H 0.3 1.4 1.9
H 0.8 -0.7 -2.1

Transition state (Å), 170 kJ/mol above it:
N 0.4 1.0 1.0
C -0.4 0.1 0.6
S -1.7 -0.1 1.7
C -0.3 -0.7 -0.7
O -1.1 -1.5 -1.1
O 0.8 -0.3 -1.4
H 1.3 1.2 0.4
H -0.4 1.0 2.1
H 0.8 -0.8 -2.2

Product (Å), at +36 kJ/mol:
N 0.7 1.1 0.9
C -0.2 0.2 0.6
S -1.6 -0.1 1.6
C -0.2 -0.6 -0.7
O -1.1 -1.4 -0.9
O 0.8 -0.3 -1.5
H 1.4 1.1 0.1
H -1.1 0.8 2.6
H 0.7 -0.9 -2.3

Changing bonds at start, saddle and product (Å; atoms numbered as listed): N1–H8 1.00, 1.37, 2.52; S3–H8 2.80, 1.68, 1.34

* * *

Isomers, calculated energies in kcal/mol (gas phase, no zero-point energy; best shapes found; ±0.6 kcal/mol)

isomer,energy
C[C@@H]1SCN[C@@]1(C)CCl,0
C=NC[C@@](C)(Cl)[C@H](C)S,16
C=N[C@@](C)(CCl)[C@H](C)S,17

isomer,energy
CC#C[C@@](N)(C=N)[C@H](C)CF,0
C=C=C1[C@H](N)[C@@]1(N)[C@H](C)CF,21
C[C@@H]1N=C[C@]2([C@H](C)CF)[NH2+][C-]12,32
C=C=[C-][C@@]([NH3+])(C=N)[C@H](C)CF,48

isomer,energy

What do you think about Interracial relationships?



  • jotun87
    jotun87 Posts: 32 Member
    Speaking from experience - the more of a deal you make of it the more those around you will. If anyone says something to you that's offensive, shoot it down quicky with INTELLIGENT responses and you'll never hear of it again. Good luck.
  • Totally and 100 percent nothing wrong with it! I am English and my wife is Chinese and we have two wonderful daughters. The eldest is fluent in English, Cantonese and Mandarin. Different races and cultures expand people's horizons, if we all grew up undstanding each others' lives and cultures a bit I am guessing the world might be a better place.
  • Yieya
    Yieya Posts: 168 Member
    I am kinda in the same boat... I'm a Latina (Puerto Rican) from NYC and my husband is a gringo from the south...lol needless to say we are very different and have grown up in completely different settings and cultures but that's ok. We love each other and share common goals in life. To be honest though, we have not faced many obstacles because of our interracial relationship. We live in north Jersey right outside of NYC and no one here cares. Other than my own family sometimes making gringo jokes, no one has ever said anything. Thank goodness! You think we would be way beyond that as a society!
  • gkwatra
    gkwatra Posts: 431 Member
    I am married for 11 years to a beautiful loving man from India. I am so blessed to have him in my life. He has continually given me undconditional love no matter what. He accepts me even though sometimes I don't accept myself.
  • Is this really still an issue? I was born in 1960, and I honestly thought that kind of thing wasn't even an issue any more. I am very sorry that it still is. Wow. I'm just blown away. :(

    Really? Were you sheltered from the news while growing up?

    I was born after you and there was racial tension in my schools. And we probably live less than 30 minutes from each other.
  • DetroitDarin
    DetroitDarin Posts: 955 Member
    I once dated an American-Polynesian...you know...Am-nesian...I can't remember her name.
  • gkwatra
    gkwatra Posts: 431 Member
    My husband doesn't face any outward deliberate racism but he and I still detect it when it happens. There have been times he was passed over for promotions/management positions in favor of someone with much less experience and white. So it is still DEFINITELY there but in more subtle ways. Especially now that we live in the South (GA).
  • jteammom
    jteammom Posts: 173
    My daughter is in an interracial relationship and she and her boyfriend have discussed marriage. He is kind young man who treats her well. How can I complain about that? She says they haven't experienced any bigotry, but I suspect (due to some experiences with poor service) that they have experienced it but she doesn't recognize it. She's pretty naive about stuff like that. (By the way, she is blond and blue-eyed, he is African-American.) For the most part, they have had nothing but support.

    What she doesn't know is that her grandmother (my mom) has been complaining to other family members, crying about "what will happen to their children." Apparently she thinks it is still 1952. The fact of the matter is that some people are just stupid. Stay away from them.
  • billuaa
    billuaa Posts: 56
    Currently in one, im biracial (black and white) and my boy friend is white, I have only dated white guys and have run into some rude people but i just try and educate when I can. Also, an time we see another interracial relationship I make my BF throw his hands in the air and celebrate :)
  • SurfinBird1981
    SurfinBird1981 Posts: 517 Member
    Look at my profile pic and that tells you what I think of them. My husband is Swedish and I am African American. We live in Stockholm :).


    What a beautiful family :smile:

    Thanks sweetheart! We should be in a GAP commercial ... LOL!

  • icanhaztp
    icanhaztp Posts: 23 Member
    My boyfriend is black and ofcourse, I am white.. And to make us even more "different" I am from Canada and he is from the US. I feel like so many people are judgemental of us. And assume, I am a trashy white girl and he is a ghetto black guy. This is not the case. He is educated and may dress a certain way, but is far from what people perceive him to be. I'm so tired of people judging our relationship based on our difference in cultures. I see him as a person, I don't think of the color of his skin everyday. What do you all feel about interracial relationships? Have you ever been in one or are you in one? And by interracial, I obviously don't just mean black and white relationships.

    Honestly, I don't even think about it. It's not a thing to me at all. I feel pity for those people that still judge others on such silly things as skin color.
  • raindancer
    raindancer Posts: 993 Member
    Love knows no color.
  • WhatAgirl_
    WhatAgirl_ Posts: 151 Member
    Cute!! Um you shouldnt even say oh he's "black " and I'm "white" um so? Aren't u both humans?
  • NoMoreExcuses1971
    NoMoreExcuses1971 Posts: 16 Member
    None of us have the right to judge. Not to get all "Christian" on you but we are all God's children. He loves each and everyone of us so why can't we do the same!?
  • WhatAgirl_
    WhatAgirl_ Posts: 151 Member
    My boyfriend is black and ofcourse, I am white.. And to make us even more "different" I am from Canada and he is from the US. I feel like so many people are judgemental of us. And assume, I am a trashy white girl and he is a ghetto black guy. This is not the case. He is educated and may dress a certain way, but is far from what people perceive him to be. I'm so tired of people judging our relationship based on our difference in cultures. I see him as a person, I don't think of the color of his skin everyday. What do you all feel about interracial relationships? Have you ever been in one or are you in one? And by interracial, I obviously don't just mean black and white relationships.

    Honestly, I don't even think about it. It's not a thing to me at all. I feel pity for those people that still judge others on such silly things as skin color.

    EXACTLY!!! Pulled the words out of my mouth
  • in my opinion, interracial couples always make the cutest babies :happy:
  • I can't believe that this is even a topic. It's 2012. :laugh:
  • SPNLuver83
    SPNLuver83 Posts: 2,050 Member
    I see no problem with it.

    I must admit I do think it's kinda funny when I see the stereotypical interracial relationships though, like a black guy with a very big white girl, or an asian girl with a nerdy white guy (like my brother and his woman lol).

    But to each his own, love has no boundaries!
  • FrustratedYoYoer
    FrustratedYoYoer Posts: 274 Member
    I am currently in one and no there is no problem with it. I am black and my boyfriend is white. We have never had any problem from anyone here in the UK however when we have been on holiday in USA we have had problems from other people who obviously didn't agree with it. Since it was their problem rather than ours though we just went about our business and didn't pay any attention to it.
  • aliric
    aliric Posts: 69
    I agree, Whatever makes you happy..We all bleed the same.